Not a Sales Tax

New Mexico’s gross receipts tax is a nightmare. If there is a single tax that can be pointed to as a cause of the state’s historically-poor economic performance – New Mexico consistently ranks near the bottom of all states in average personal income – it is undoubtedly the gross receipts tax.
While many New Mexicans, including well-informed citizens like state legislators, often call the gross receipts tax a “sales tax,” those who own small businesses, particularly in services sector, know better. The New Mexico Taxation and Revenue Department explains the differences on their website:
Unrelated to the piece above, simulation data:
<<<
Calculated barriers (gas phase, electronic energies; ±2 kJ/mol)

COC(=O)CC(N)=S
- COC(=O)CC(=N)S: barrier 168 kJ/mol  ([1,3] hydrogen shift)
- COC(=O)/C=C(\N)S: barrier 205 kJ/mol  ([1,3] hydrogen shift)
- COC1(O)CC(=N)S1: barrier 213 kJ/mol
- COC1(O)CC(=S)N1: barrier 226 kJ/mol
- COC(=O)/C=C(/N)S: barrier 238 kJ/mol  ([1,3] hydrogen shift)
- CO/C(O)=C/C(N)=S: barrier 278 kJ/mol  ([1,3] hydrogen shift)
>>>
-- end --
“The gross receipts tax, very different from a sales tax, is a tax on the privilege of doing business in this state. It applies to the total amount of money or other considerations (barter, for instance) that a business receives for its transactions here in New Mexico.”
“The taxable amount is the gross amount – not net after business expenses – and the tax liability belongs to the business instead of the customer. The gross taxable amount includes all reimbursed expenses billed to the customer: meals, travel, hotels, shipping, handling, postage, etc.”
New Mexico’s gross receipts tax is unique nationwide in the sense that no other state in the nation has such a broad-based tax that is applied at such a high rate. Hawaii and South Dakota are the only other states that levy such a broad-based consumption tax, but those state’s rates 4.5 percent (Hawaii) and 6 percent (South Dakota), are much lower than New Mexico’s rates which are near 7 percent in most cities. Hawaii, like New Mexico, is a high tax state, but South Dakota charges no income tax and is considered a low tax state.
Unfortunately for New Mexicans, having a broad-based tax like the GRT that is applied at high rates also makes it economically harmful. For starters, when an entrepreneur sells her service, she has to pay tax on the entire amount received even though a sizable portion of her receipts may be necessary to cover her costs. The more costs she has relative to her receipts, the more burdensome the GRT. High overhead service providers, such as doctors, have been particularly hard hit by this tax in New Mexico.
The damage done by the tax is exacerbated by what is known as “tax pyramiding.” Businesses often have to purchase services from other business. For example, one business may need to get its roof fixed, need accounting services, legal services and so on. Each time it purchases these kinds of services from another vendor it must pay the gross receipts tax.
Lastly, the GRT by its very nature creates political problems. Since the GRT is so injurious, each industry has a strong incentive to lobby politicians for exemptions. Such favor-seeking via the political process is wasteful. The resources used to lobby the government for special tax treatment or to defend from differential tax hikes could be better employed improving or reducing the cost of the product or service.
An example of recent successful favor-seeking in New Mexico involves the health care industry. Managed care firms successfully exempted themselves from the gross receipts tax while the gross receipts tax for fee-for-service firms actually went up. Now fee-for-service firms in New Mexico are burdened by taxes that are roughly one-third higher than their managed care counterparts. A similar and perhaps even more problematic situation occurred when New Mexico eliminated its GRT on food in starting in 2005, but raised the GRT rate by 0.5 percent. By skewing economic activity, the GRT creates perverse economic incentives that make New Mexicans poorer.
Despite these very serious problems, New Mexico’s gross receipts tax is here to stay. In fact, other states are adopting similar taxes albeit at far lower rates. Texas and Ohio are two states that have done so although each state applies its tax at rates of one percent or lower.
Ultimately, New Mexico’s politicians need to rediscover the original intent of broad-based taxation that the gross receipts tax was originally designed to achieve. Rather than allowing exemptions for the film industry, the spaceport, groceries, and managed care (just to name a few of the biggest ones), lawmakers should at once eliminate these exemptions, lower the tax rate substantially, and make it next to impossible for special interests to favor themselves with exemptions.
Broad-based taxation is a good idea when low rates and equal treatment are part of the equation. To its detriment New Mexico has strayed far from this concept.
Paul Gessing is the president of, and Dr. Messenheimer a senior fellow with, the Rio Grande Foundation, a non-partisan, tax-exempt research and educational organization dedicated to promoting prosperity for New Mexico based on principles of limited government, economic freedom and individual responsibility.